Former Virginia Attorney General Ken Cuccinelli addresses the Virginia GOP Convention in Roanoke, Va., in 2014. Cuccinelli has been named acting director of USCIS. Steve Helber / AP file photo
Trump Skirts Vacancies Law With Selection of Acting Agency Director
Legal experts say the president is flouting the spirt of vacancies statute.
President Trump on Monday circumvented the typical temporary appointment process by naming an individual with no existing role in the federal government to be the acting head of an agency.
Ken Cuccinelli, the former attorney general of Virginia, will serve as acting chief of U.S. Citizenship and Immigration Services. He joins a long list of top officials at the Homeland Security Department serving in a temporary capacity, including acting Secretary Kevin McAleenan.
USCIS said Trump appointed Cuccinelli to the role under the 1998 Federal Vacancies Reform Act, but did not elaborate on the specific legal avenue the administration followed. The law requires that acting officials for Senate-confirmed positions come either from the first assistant to that position or elsewhere in the executive branch. In the latter category, employees must be either in a GS-15 position or above for at least 90 days prior to the vacancy or in a separate Senate-confirmed role.
~~~
Calculated reaction energies (electronic energies, gas phase; products apart, ions in contact; ±0.6 kcal/mol)

reactant: CC(N)(N)C(=O)CCl
product: CC(=N)C(=O)CCl.N
reaction energy: 12.0 kcal/mol

reactant: CC(N)(N)C(=O)CCl
product: C[C@]1(N)N[C@@]1(O)CCl
reaction energy: 16.9 kcal/mol

reactant: CC(N)(N)C(=O)CCl
product: C[C@]1(N)N[C@]1(O)CCl
reaction energy: 17.0 kcal/mol

reactant: CC(N)(N)C(=O)CCl
product: CC(N)(N)/C(O)=C\Cl
reaction energy: 8.7 kcal/mol

reactant: CC(N)(N)C(=O)CCl
product: [CH2-]C(N)([NH3+])C(=O)CCl
reaction energy: 58.5 kcal/mol

reactant: CC(N)(N)C(=O)CCl
product: C=C=O.CC(N)=[NH2+].[Cl-]
reaction energy: 6.8 kcal/mol

reactant: CC(N)(N)C(=O)CCl
product: CC(N)(N)/C(O)=C/Cl
reaction energy: 6.0 kcal/mol


Loss of methane, calculated barrier (electronic energies, gas phase; closed-shell steps only)

barrier in kcal/mol
C[BH2-][SH+]CCCO | BSCCCO.C | 30 ± 1
CC(C)/C([SiH3])=C(\N)O | C.C/C=C(\[SiH3])C(=N)O | 65 ± 1
CNP(C)C(C)C(C)C | C.C/N=P/C(C)C(C)C | 86 ± 1
CCC(F)C(C)(C)S | C.CCC(F)C(C)=S | 89 ± 2
COC(F)C(C)(C)F | C.CC(C)(F)C(=O)F | 89 ± 2
C=C1OCC[C@H]([C@H](C)P)C1=C | C.C=C1OCCC(C=P)C1=C | 90 ± 2
CC1(C)CC[C@H](N)[C@H]1N | C.CC1=CC[C@H](N)[C@H]1N | 90 ± 2
CNP(C)C(C)C(C)C | C.CN/P=C(\C)C(C)C | 92 ± 1
CCC/C(=N/O)PCC | C.C=P/C(CCC)=N\O | 97 ± 2
C[C@H]1[C@H](C)C1(C)S | C.C[C@@H]1C(=S)[C@H]1C | 97 ± 2
COC([O-])(F)OC[Si](C)(C)C | C.COC([O-])(F)OC=[Si](C)C | 103 ± 1
CC/C(C)=C/[SiH2]O | C.CCC#C[SiH2]O | 109 ± 1


Loss of hydrogen fluoride, calculated (gas phase, electronic energies; products apart; closed-shell steps only)

(barrier, reaction energy; kJ/mol)
CCONC(=O)F>>CCON=C=O.F  206 ± 2  +103 ± 2
C=C(Br)C#CC(C)(F)S>>C=C(S)C#CC(=C)Br.F  240 ± 3  +41 ± 3
CC[C@H]1COC[C@@](C)(F)C1>>CCC1COC=C(C)C1.F  264 ± 3  +53 ± 3
OCC(F)O/C=C1\NCO1>>F.O/C=C/O/C=C1\NCO1  268 ± 3  +99 ± 3
FC1CSC/C1=C\Cl>>Cl/C=C1/C=CSC1.F  246 ± 2  +21 ± 2
CC(=N)C(C)(C)F>>CC1=NC1(C)C.F  282 ± 2  +146 ± 2
O=P(O)(O)OCC(F)(F)F>>F.O=P(O)(O)OC=C(F)F  314 ± 3  +144 ± 3
CCONC(=O)F>>F.O=C1CCON1  332 ± 2  +30 ± 2
NC(F)CBr>>F.N/C=C/Br  212 ± 2  +84 ± 1
C[C@]1(F)CN=C[C@@H]2CN[C@@H]21>>CC1=C2NCC2C=NC1.F  270 ± 3  +76 ± 3
~~~
The piece goes on here.
Cuccinelli came to USCIS from the private sector, working most recently as a CNN contributor. To circumvent the Vacancies Reform Act requirements, Cuccinelli will officially serve in a newly created principal deputy director position that will make him first assistant and thus next in line for acting director. An agency official said the acting director requires no confirmation and Cuccinelli’s appointment is in compliance with the vacancies law.
“It is up to the president to nominate, or not, for a permanent appointment and that would require Senate confirmation,” the official said.
The Trump administration's strategy could still leave the selection on rocky legal footing. The Justice Department’s Office of Legal Counsel ruled in 1998 an individual named to a first assistant position after a new vacancy opened up could not serve in an acting capacity. It reversed course in 2001, but the ruling has never faced a legal challenge.
Anne Joseph O’Connell, a professor at Stanford Law School who is writing a book on temporary leaders in government, said there is also legal uncertainty over whether agencies can simply create new first assistant positions, noting those roles are typically spelled out in statute or regulations. Both legal issues, O’Connell said, “suggest an undermining of the spirit of” the vacancies law.
Rebecca Jones, policy counsel at the Project on Government Oversight, said the administration’s approach was “very suspect” and in contrast to the vacancies law's design.
“It’s very much skirting with unconstitutionality,” said Jones, who called on Congress to address both the immediate issue with Cuccinelli and the larger loopholes in the vacancies law.
The Government Accountability Office is tasked with enforcing the Vacancies Reform Act, but has typically only weighed in when acting leaders serve longer than statutorily allowed.
O’Connell said it was unusual for a president to rely so heavily on the vacancies act when the Senate is controlled by the same party as the White House.
“This action is not about gap filling when you need to fill gaps but is really about an end run around Senate confirmation” and the vacancies law, O’Connell said.
Trump may have chosen the temporary appointment path rather than a permanent one precisely for that reason. Cuccinelli has made political enemies in both parties and would face slim chances of confirmation if he came up for a vote before the Senate. Majority Leader Mitch McConnell, R-Ky., for example, has voiced opposition to Cuccinelli receiving an administration post. Trump has frequently pushed the boundaries of succession and appointments under the vacancies law.
Rep. Bennie Thompson, D-Miss., who chairs the House Homeland Security Committee, announced his opposition Cuccinelli's appointment as well, calling him "completely unqualified."
"With both Democrats and Republicans opposing him, there is no reason for President Trump to install someone who has no chance of Senate confirmation,” Thompson said.
For his part, Cuccinelli said he was excited to “serve alongside this agency’s dedicated workforce.”
“I look forward to working with the men and women of USCIS to ensure our legal immigration system operates effectively and efficiently while deterring fraud and protecting the American people,” the acting leader said.